The Nomination Committee’s proposal regarding Board of Directors and new Chairman of the Board of Eniro AB ahead of the Annual General Meeting 2019
Eniro’s Nomination Committee proposes ahead of the Annual General Meeting (AGM) on 9 May, 2019, that Arne Myhrman shall be elected as new Chairman of the Board. Joachim Berner has declined re-election. The Nomination Committee proposes election of Urban Hilding as new Director of the Board and re-election of the Directors Johnny Sommarlund, Henrik Salwén and Magdalena Bonde.
The Nomination Committee proposes that the number of Board Directors shall be increased to five.
Arne Myhrman, born 1954, Master of Science (KTH), Stockholm. Arne has extensive experience of leading positions in technology-intensive businesses. During 2011 - 2018 he was Chairman of the Board of DistIT AB (publ) (listed on First North Premium) and also working Chairman and appointed CEO during parts of this time. Previous experience includes being CEO of the Nordic operations within Generics Group plc, Vice President/CFO of Tjänstepensionsrådgivarna AB and consultant at PA Consulting Group AB. He has several years of experience of board work of both listed and private companies.
Pasted in at this point: simulation data
____________
Calculated reactions (gas phase, no zero-point energy; closed-shell steps only; from a machine-learned potential)

**F/C=C(/Cl)[C@@]12C[C@@H](CP1)O2**
1. C=C(PCC=O)/C(Cl)=C\F; Ea = 41.6 ± 2.1 kcal/mol
2. OC1CP=C(/C(Cl)=C\F)C1; Ea = 50.4 ± 0.8 kcal/mol
3. C=CCPC(=O)/C(Cl)=C\F; Ea = 55.3 ± 2.1 kcal/mol
4. OC1(/C(Cl)=C\F)CC=CP1; Ea = 67.8 ± 0.7 kcal/mol
5. OC1C=C(/C(Cl)=C\F)PC1; Ea = 82.2 ± 0.7 kcal/mol

**C[C@@H]1N[C@H](N)O[C@@H]2CN12**
1. C[C@H](NC=N)N1C[C@H]1O; Ea = 44.5 ± 0.6 kcal/mol
2. C/C=N/[C@H](N)O[C@@H]1CN1; Ea = 68.1 ± 0.6 kcal/mol

**CC(Oc1ccccc1)O[N+](=O)[O-]**
1. C=COc1ccccc1.O=[N+]([O-])O; Ea = 37.4 ± 0.9 kcal/mol
2. CC(=O)Oc1ccccc1.O=NO; Ea = 43.4 ± 0.9 kcal/mol
3. CC=O.O=[N+]([O-])Oc1ccccc1; Ea = 45.6 ± 0.9 kcal/mol

**C=C(C)CCO[N+](=O)[O-]**
1. CC12CCON(OC1)O2; Ea = 38.4 ± 0.6 kcal/mol
2. C=C(C)CC=O.O=NO; Ea = 45.4 ± 0.7 kcal/mol
3. C=CC(=C)C.O=[N+]([O-])O; Ea = 50.8 ± 0.6 kcal/mol
4. CC1(CCON=O)CO1; Ea = 58.1 ± 2.1 kcal/mol

**O=[N+]([O-])OCCS**
1. O=CCS.O=NO; Ea = 45.6 ± 0.5 kcal/mol
2. O=[N+]([O-])SCCO; Ea = 46.5 ± 0.7 kcal/mol
3. [O-][N+]1(O)OCCS1; Ea = 47.2 ± 0.5 kcal/mol
4. C=CS.O=[N+]([O-])O; Ea = 50.0 ± 0.5 kcal/mol
5. ON1OCCSO1; Ea = 50.7 ± 0.5 kcal/mol
6. O=[N+]([O-])[SH]1CCO1; Ea = 56.0 ± 0.5 kcal/mol
7. O=NOCC[SH]=O; Ea = 59.4 ± 0.6 kcal/mol

**CC(O[N+](=O)[O-])c1ccncc1**
1. CC(=O)c1ccncc1.O=NO; Ea = 44.2 ± 0.9 kcal/mol
2. C=Cc1ccncc1.O=[N+]([O-])O; Ea = 46.4 ± 0.8 kcal/mol
3. C1=CC=[N+]=CC=1.CC=O.O=N[O-]; Ea = 66.5 ± 2.2 kcal/mol

**O=[N+]([O-])OCCCF**
1. O=CCCF.O=NO; Ea = 46.3 ± 0.6 kcal/mol
2. C=CCF.O=[N+]([O-])O; Ea = 50.6 ± 0.6 kcal/mol

**CC(O[N+](=O)[O-])c1ccc(C(F)(F)F)cc1**
1. CC(=O)c1ccc(C(F)(F)F)cc1.O=NO; Ea = 43.8 ± 1.2 kcal/mol

**CC(CCO)O[N+](=O)[O-]**
1. CC(=O)CCO.O=NO; Ea = 47.3 ± 0.7 kcal/mol
2. C/C=C/CO.O=[N+]([O-])O; Ea = 47.4 ± 0.6 kcal/mol

**C=CCC(C)O[N+](=O)[O-]**
1. C=CCC(C)=O.O=NO; Ea = 45.4 ± 0.7 kcal/mol
2. C=C/C=C/C.O=[N+]([O-])O; Ea = 46.2 ± 0.6 kcal/mol
3. C=CCC=C.O=[N+]([O-])O; Ea = 47.1 ± 0.6 kcal/mol

**CCC(C)O[N+](=O)[O-]**
1. CCC(C)=O.O=NO; Ea = 45.7 ± 0.6 kcal/mol
2. C/C=C/C.O=[N+]([O-])O; Ea = 46.8 ± 0.6 kcal/mol
3. C=CCC.O=[N+]([O-])O; Ea = 47.0 ± 0.6 kcal/mol

**O=[N+]([O-])OCCC1CC1**
1. O=CCC1CC1.O=NO; Ea = 45.9 ± 0.7 kcal/mol
2. C=CC1CC1.O=[N+]([O-])O; Ea = 49.7 ± 0.6 kcal/mol
3. [O-][N+]1(O)OCCC12CC2; Ea = 80.2 ± 2.1 kcal/mol

* * *

Loss of acetylene, calculated barrier (electronic energies, gas phase; closed-shell steps only; from a machine-learned potential)

(barrier; kJ/mol)
BC(=C)CC=C | BC(=C)C.C#C | 279 ± 2
C=CC(C)(C=N)/C=C/CC | C#C.CCC/C=C(/C)C=N | 288 ± 3
C=CC/C(C)=C/CC | C#C.C=C(C)CCC | 297 ± 1
C=CC(C)(C=N)/C=C/CC | C#C.CC/C=C/C(C)=C\N | 300 ± 3
C=C[C@@H]1C=NC[C@@H](C)O1 | C#C.CC1CNC=CO1 | 310 ± 3
C=CNC(C)=S | C#C.CC(=N)S | 317 ± 2
C=CO[Si](C)(CC)C(=O)Br | C#C.CC[Si](C)(O)C(=O)Br | 347 ± 3
C=COC([SiH3])C(C)(C)N(C)S | C#C.CN(S)C(C)(C)C(O)[SiH3] | 359 ± 3
C#CCCCCC=N | C#C.C=CCCC=N | 477 ± 2
____________
The text goes on here.
Urban Hilding, born 1964, education in marketing communication from RMI-Bergh's IHM and Stockholm University. Urban has a background and experience of digital channels eg. digital strategy, social media, data-driven marketing, search engine and keyword marketing and media analysis. He is since 2006 the CEO with responsibility for all Interpublic Group's (IPG) agencies in Sweden with media purchases of 1.3 billion and 80 employees. Prior to that, he was, ad director and CEO of DN Annonsförsäljning AB, primarily responsible for all advertising sales within Dagens Nyheter's media channels.
The Nomination Committee’s full proposal will be presented in the notice for Eniro’s Annual General Meeting, which will be held on 9 May 2019 in Kista.
The Nomination Committee’s report and reasoned statement regarding the proposed Directors to the Board and information regarding the proposed Directors will be available at the Company and the Company’s website,
The Nomination Committee consists of Arne Myhrman (appointed by Hajskäret Invest AB), Chairman of the Nomination Committee, Johnny Sommarlund (appointed by MGA Placeringar AB), llija Batljan (own shareholding and via companies) Tedde Jeansson (own shareholding and via companies) and Joachim Berner (Chairman of the Board of Eniro).
Behind the Nominating Committee’s members stand shareholders who together hold approximately
20 % of all shares and votes in the Company.
For more information, please contact:
Arne Myhrman, Chairman of the Nomination Committee, phone 073-383 64 67
This information is such that Eniro AB (publ) is obligated to disclose pursuant to the EU Market Abuse Regulation. The information was submitted for publication, through the agency of the contact person set out above, on 26 March 2019 at 19.15. CET.
Eniro is a leading search company for individuals and businesses in the Nordic region. Eniro Group has approximately 1,100 employees. The company is listed on Nasdaq Stockholm [ENRO], with approximately 14,000 shareholders at present and is headquartered in Kista, Stockholm. More on Eniro at
This document has been prepared in Swedish and translated into English. In the event of any discrepancies between the Swedish and the translation, the former shall take precedence.